In an exclusive statement to The Lakewood Scoop, Governor Murphy’s office moments ago responded to the secret Project Veritas video released last night.
“This video does not depict any member of the administration, or anyone involved in public health policy,” the Governor’s office told TLS. “The Governor’s office cannot speak to the video or anyone involved. The Administration has never had plans, nor is it making plans, for a blanket COVID-19 vaccine mandate.”
The office added, “The Governor has consistently worked in partnership with the Orthodox community and will continue to do so. Governor Murphy has been honest and upfront about all public health measures implemented to save lives and fight the pandemic.“
Thank you gov for understanding our community’s needs. #hakarashatov
Interesting how he ran from the camera TWICE when asked about the video in person, and then go ahead and give some lousy statement.
Mr. Gov why the need to respond to baseless campaign smearing videos
Why is this changing your mind not to vote for an anti tora anti family pro tax governor?
Both candidates are anti-Torah. We don’t live in Moshiach’s times yet.
But right now, it seems that Murphy has more practical solutions for Lakewood’s issues. Pie-in-the-sky ‘vouchers’ are another way of saying, “I will do nothing for your town”.
When someone promises you the moon, you know he is not planning on giving you a thing.
Read up on this, the entire project is a fake. But they do a great job spreading false info.
Unrelated to the article above, numbers from a calculation:
<<<
Calculated reactions and barriers (gas phase, no zero-point energy; reactants and products apart; closed-shell steps only)

C[CH:1]1C(=[C:2]=N)OCO[N:3]1[CH3:4]>>C/[CH:1]=C(/OCO[N:3]=[CH2:4])[CH:2]=N
broken C1–N3, C4–H5; formed C2–H5
ΔE = -28 ± 3 kJ/mol, barrier 217 ± 3 kJ/mol

C[CH:1]1C(=[C:2]=N)OCO[N:3]1[CH3:4]>>C/[CH:1]=C(\OCO[N:3]=[CH2:4])[CH:2]=N
broken C1–N3, C4–H5; formed C2–H5
ΔE = -40 ± 3 kJ/mol, barrier 219 ± 3 kJ/mol

CC1C(=C=N)OC[O:1][N:2]1[CH3:3]>>CC(C(=C=N)OC[OH:1])[N:2]=[CH2:3]
broken O1–N2, C3–H4; formed O1–H4
ΔE = -86 ± 3 kJ/mol, barrier 242 ± 3 kJ/mol

CN1OCO[C:2](=[C:3]=N)C1[CH3:1]>>CN1OCO[C@@:2]2([CH:3]=N)[C@@H]1[CH2:1]2
broken C1–H4; formed C1–C2, C3–H4
ΔE = -9 ± 3 kJ/mol, barrier 247 ± 9 kJ/mol

CN1OCOC(=C=[NH:2])C1[CH3:1]>>CN1OCOC2=[C-][NH2+:2][CH2:1]C21
broken C1–H3; formed C1–N2, N2–H3
ΔE = 146 ± 3 kJ/mol, barrier 270 ± 9 kJ/mol

CC1N(C)OCO[C:1]1=[C:2]=[NH:3]>>C[C@@H]1N(C)OCO[C@:1]12[CH:2]=[N:3]2
broken N3–H4; formed C1–N3, C2–H4
ΔE = 30 ± 3 kJ/mol, barrier 300 ± 3 kJ/mol


CC(Cl)N(N)[OH:3].CC(S)[CH:1]=[S:2]>>C[C@@H](Cl)N(N)[O:3][C@@H:1]([C@@H](C)S)[SH:2]
broken O3–H4; formed C1–O3, S2–H4
ΔE = -69 ± 3 kJ/mol, barrier 141 ± 3 kJ/mol

CC(Cl)N(N)[OH:3].CC(S)[CH:1]=[S:2]>>C[C@@H](Cl)N(N)[O:3][S:2][CH2:1][C@@H](C)S
broken O3–H4; formed C1–H4, S2–O3
ΔE = -35 ± 3 kJ/mol, barrier 217 ± 3 kJ/mol


C#C[c:1]1nc(O)[cH:2]o1.C1N=NC2[CH:3]=[C:4]12>>C#C[C@:1]12N=C(O)[C@H:2](O1)[C@@H:3]1[C@H]3N=NC[C@@:4]321
formed C1–C4, C2–C3
ΔE = -238 ± 4 kJ/mol, barrier 22 ± 4 kJ/mol

C1N=NC2[CH:3]=[C:4]12.Oc1coc(C#[CH:1])[n:2]1>>OC1=COC2=C=[CH:1][C@@:4]34CN=N[C@@H]3[C@H:3]4[N:2]21
formed C1–C4, N2–C3
ΔE = -162 ± 4 kJ/mol, barrier 64 ± 4 kJ/mol

C1=C2C1[N:4]=N[CH2:3]2.Oc1coc([C:2]#[CH:1])n1>>Oc1coc([C:2](=[CH2:1])[N:4]2N=[CH:3]C3=CC32)n1
broken C3–H5; formed C1–H5, C2–N4
ΔE = -177 ± 4 kJ/mol, barrier 185 ± 4 kJ/mol


C/C(=[CH:1]\C)[O:2][S:3][CH3:4]>>CC([CH2:1]C)=[O:2].[S:3]=[CH2:4]
broken O2–S3, C4–H5; formed C1–H5
ΔE = -14 ± 2 kJ/mol, barrier 128 ± 2 kJ/mol

C/C=C(\C)[O:1][S:2][CH3:3]>>C/C=C(\C)[OH:1].[S:2]=[CH2:3]
broken O1–S2, C3–H4; formed O1–H4
ΔE = 35 ± 2 kJ/mol, barrier 227 ± 2 kJ/mol


N[C@@:1]([C@]1(O)CCO1)([SH:2])[Cl:3]>>N[C:1](C1(O)CCO1)=[S:2].[ClH:3]
broken C1–Cl3, S2–H4; formed Cl3–H4
ΔE = 4 ± 3 kJ/mol, barrier 104 ± 3 kJ/mol

O[C@@]1([C@@:2](S)([NH2:1])[Cl:3])CCO1>>OC1([C:2](S)=[NH:1])CCO1.[ClH:3]
broken N1–H4, C2–Cl3; formed Cl3–H4
ΔE = 54 ± 3 kJ/mol, barrier 108 ± 3 kJ/mol

O[C@@]1([C@](Cl)([NH2:1])[SH:2])CCO1>>O[C@@]1([C@](Cl)([NH3+:1])[S-:2])CCO1
broken S2–H3; formed N1–H3
ΔE = 78 ± 3 kJ/mol, barrier 140 ± 3 kJ/mol

N[C@@:1](S)([Cl:2])[C@@:3]1([OH:4])OC[CH2:5]1>>N[C:1]1(S)[C:3](=[O:4])OC[CH2:5]1.[ClH:2]
broken C1–Cl2, C3–C5, O4–H6; formed C1–C5, Cl2–H6
ΔE = -74 ± 3 kJ/mol, barrier 163 ± 3 kJ/mol

N[C@@](S)(Cl)[C@:1]1([OH:2])CC[O:3]1>>NC(S)(Cl)[C:1](CC[OH:3])=[O:2]
broken C1–O3, O2–H4; formed O3–H4
ΔE = -32 ± 3 kJ/mol, barrier 169 ± 3 kJ/mol

N[C@@](S)(Cl)[C@@:1]1([OH:2])OC[CH2:3]1>>NC(S)(Cl)[C:1](OC[CH3:3])=[O:2]
broken C1–C3, O2–H4; formed C3–H4
ΔE = -76 ± 3 kJ/mol, barrier 336 ± 3 kJ/mol


C#CN1[O:2][CH:3]1N.CN1C=[CH:1]NC1>>C#CN([O-:2])[C@@H:3](N)[C@@H:1]1C=[N+](C)CN1
broken O2–C3; formed C1–C3
ΔE = 2 ± 4 kJ/mol, barrier 143 ± 4 kJ/mol

-----

Computed reactions, easiest found (electronic energies, gas phase; products apart, ions in contact; closed-shell steps only)

# C=C(CC)[C@@H](C)[C@H](O)C(C)C
* CC[C@H]1CO[C@H](C(C)C)[C@@H]1C, barrier 79.0 ± 0.5 kcal/mol   energy change -9.5 ± 0.5 kcal/mol

# CCC(N)N(C)OC
>>>
Although I agree that the project is fake, I wouldn’t trust Wikipedia to tell me what is fake or not. Any left wing liberal could put something in it, as long as they source it from some liberal news site.
I don’t think you know who these guys are. They are the real deal, and they’ve been around for quite a while.
You get you information from wikipedia?!?!
Enough said.
I guess the scoop got the real news!
Looks like this sheep at the Lakewood scoop are trying to drag him over the finish line. Have you even bothered watching the video? He’s lying through his teeth! The people interviewed are part of his campaign. They know what’s going on! If he didn’t like what they were saying he would have fired them immediately. This is what he is planning on doing. He is a leftist. If you vote for him you seriously have issues. Don’t give me this garbage about how we need to be nice to him because he turned the blind eye to us during the height of covid. He was lying to us about the numbers also. Those numbers were out in the open. It’s the same numbers that are now. Right now the positive rate in New Jersey is 0.09% but he’ll tell you the number is higher!
I urge every voter to watch the video, both videos in fact. Project veritas does not lie. People have tried to sue them before claiming that they lie but project veritas has not lost a case yet!
It is the governor who is lying through his teeth!
As per his statement – Murphy has no plans for a “blanket mandate”, and there’s no reason to think he’s lying. A “blanket mandate” would include everyone in the population – even newborn infants – even Murphy wouldn’t mandate that.
But anyone else or any other group is a perfect target for Murphy’s impending mandates.
How can they say the video doesn’t depict any member of the administration if they clearly are in his administration? Or maybe he just fired them so he can say that. In any case… this is political clean up and a very poor one at that… how little does murphy think of lakewood that he believes we would believe this denial. Really sad.
I never heard of this mandate. But it sounds like a great idea. If he’s saying that he won’t do it, perhaps we should vote for a governor that will.
@Steven, I admire you for keeping up the good fight. Your feelings are the feelings of the real world out there. Our community has been living in some bubble, influenced by fringe far right opinions, as far as COVID is concerned.
Nice try Murphy, I’ll trust your משיח לפי תומו campaign workers….
Every Democrat-controlled state WILL have a mandate requiring kids to get the vaccine, now that its FDA approved. New Jersey included.
Its just common sense.
Will Murphy decree a general mandate, too? From the video (for some odd reason, the Scoop didn’t post it anywhere; you’ll have to look around to watch it) it seems that, yes, he will.
So when 2 nobodies say something then that means it is an absolute fact that the governor is bound to and he will without any doubt implement it. Got it. However, when donald j. trump repeatedly promised the good people of this country a wall on the southern border and that Mexico would pay for it… well how is that wall working out for us? Politicians lie, lie and lie and lie. All they do is lie. But at the very least it should be a brazen lie that they themselves have been saying in public on camera so you can call them a hypocrite and maybe hold their feet to the fire… vs 2 nobodies “caught” on a hidden camera. Project veritas is a scam, funded by a nut job. It’s not truth, it’s the type of truth that would have made Mr Goebbels very proud. Anyway, forget all this stupidity and vote your conscience. For me that is Jack but everyone should make up their own minds and leave this veritas yellow journalism in the garbage where it belongs.
Murphy is a liar, look at what he did in the nursing homes, than lied about it. This man can not be trusted.
I have been following Project Veritas for a long time, they tell and show it how it is. Murphy is a tyrant, do not believe anything he has to say.
Do not believe anything Murphy says, look at what he did in the nursing homes. He is only saying that until he gets in. Project Veritas has the video that tells it all, there is nothing fake about it.
Anyone who is voting for Murphy is blind to what is going on in America. This guy is a sly fox waiting for the moment he gets elected to mandate all he can, raise your taxes…. Where are peoples brains ? Voting for a leftist with a sick agenda . It’s better if you people don’t bother voting , and stop listening to those higher ups in the community that tell you whom to vote for, they of course are using you to get their funding for all their “ important” projects. Stop being the pawn to push liberal ideas
Please think about Torah values when you vote. Murphy is not on that path.
No politician is on that path… you are not voting for a Rosh Yeshiva…
The point is not how they conduct themselves personally. It is about whether or not they want to force an immoral anti-halacha agenda down everyone’s throats.
I would definitely trust Murphy’s campaign workers if they were Moshiach. But more likely than not they are not Moshiach. That’s not how you spell masiach lefee toomo.
And Biden said during campaign “there will be no vaccine mandates” ????
There is a 2nd video if Murphy himself in person is apprpched and refuses to answer the question especially while being videoed. Do trust the man. Say it live if it’s true to all. What do you have to hide if not for everything is about before the election vs after. Why release a statement to TLS vs answering in person when approached
If you believe Murphy, I have a bridge to sell you, @Stevenn keep wearing your mask inside and never leave your house, and never interact with anyone, what chicken little idiocy. Vote Murphy out of office.
Debbie, Deborah. If you’re not sure people will pay attention to what you say, make sure to say it twice.
So very interesting,
First of all they were not to nobodies. These are people that are high up in their campaign. A nobody would have been somebody like you who has nothing to do with anything. There is a major difference .
You want to talk President Trump? I could talk President Trump with you. We had a wall, be at a physical wall or an electronic wall but there was a wall nonetheless that was going up between the two countries. Unfortunately your beloved Joe Biden who unfortunately belongs in a nursing home, stopped any of that the minute he got into office. I don’t know what he did faster, stop of the wall or kill our economy by stopping the gas pipelines.
I am still voting for Murphy in line with the Vaad instructions.
Yes. It is spelled like I wrote it.
מֵשִׁיחַ לְפִי תֻמּוֹ
Mr. Murphy, by lying with this statement, you are proving our point that you cannot be trusted in anything. You have done nothing for us or NJ and it is high time for you to move on…Goodbye!
At the debate, Murphy compared being unvaccinated to drunk driving.
It’s clear where he stands on this.
Of course he will mandate as soon as he can
Governor, We sued in Court to open the Shuls, and we won.
Governor, if this statement would be your first and last misleading statement, we would all forgive you in a heart-beat, But! you know, and we all know your real intentions.
A friend of mine secretly recorded one of Murphy’s campaign officials. Here is the transcript of their conversation as presented to me by my friend.
Friend: “So Murphy does not support a blanket COVID-19 mandate?”
Campaign Official: “That’s right. If there are some elderly people who feel cold at the time of vaccination, they can request a blanket, but Murphy will not mandate this. The state of New Jersey doesn’t even have enough blankets to give out to so many people! So, this accusation is mere hearsay, and has no validity whatsoever. Don’t trust these people who manipulate people’s words.”
Friend: “Appreciate that. Thank you for your time.”
Campaign official: “You can turn off your tape recorder now, if you wish, you’re wasting your batteries.”
Friend: “Thank you. You’re always thinking about the other guy, and I appreciate that.”
Campaign official: “The pleasure’s all mine. And by the way, Walmart is having a big sale on blankets right now, if you’re interested. But I’m not pushing you on the matter, just informing you.
Friend: “Thanx”
If he only gave a response to the lakewoodscoop, ot is because he knows he will lose our vote on this. The fact that there is not a public response it means he is not being honest.
lkwd scoop does not put up the video or anything about it only murphys response……..
@lkwdscoop stop covering for him!!!
Will murphy go on record and promise that there will never be a vaccine mandate in NJ under his watch always a good idea to listen to what they dont say rather than what they say
I can’t understand how ANYONE can endorse or vote for Murphy.
He’s a sly tyrant who has abused Lakewood. He cut BOE and other funding, raised taxes, and even sent NJSP to enforce his clearly pointless lockdowns (for those who don’t know real data, it’s clear for over a year that lockdowns made things worse) draggedyidden out of their backyard minyonim, locked up shuls, and plenty more.
He’s done an abysmal job running NJ (salting the roads for fog, but not during snow, the MVC, just to name a few) and raised NJ debt and taxes like crazy, but still gives out millions to political friends and their golf courses.
He lost against R Knopfler in US Supreme Court, so he had to back up a bit, but he’s just another rich billionaire tyrant-Cuomo who cares about himself. Not NJ.
I have yet to hear any real thing he did good for Lakewood. Hakoras hatov for what??? That he didn’t do what the court told him not to? That he didn’t completely violate the US Conatitution, but only partially? No one is offerring EVEN 1 specific thing to be makir tov for.
Do you hire someone who’s good or someone who’s wrecked your house, but gave you a 2% discount on fixing what he broke?
Those in the video are his campaign advisers.
And Murphy says he’ll raise taxes again… Rav Dovid Feinstein zt”l – there’s a special place in Gehinnom for those who encourage, help or vote for those who raise taxes on klal yisroel. ’nuff said.
(oh, and the new video release is $200MILLION for illegals. From taxpayer money. but we can’t even get back the DOE money he cut for our yeshivos…
New video out gov Murphy direcly refuses to answer journalist questions about mandates
It is most definitely not spelled that way, see kesuvos 27b and yevamos 121b (vesham nisman gittins vechulo) for example.
Do not vote for Murphy! I work for the public school system and he already ruined us. Instead of being able to do our jobs on Wednesdays, unvaccinated staff members need to drive to another location in the district at a designated time to get tested for covid. Instead of principals being able to run their schools they need to be busy creating schedules for unvaccinated teachers to get tested. Murphy=less freedom+more issues.
So go and get vaccinated.
That was simple.
there was just another casualty from the pfizer shot in Eretz Yisrael this past Friday. A Bochur from Toronto took the shot and died two days later. Friday was the levaya on Shamgar… how many times does this have to happen before we realize not to take it?! there is a facebook page for all the bad reactions people in israel had from this shot, do you think they are all fake facebook accounts? 100 comments a day!
He’s going to win anyway. So let’s vote for him and show we’re on his side..
And if hitler would run and be likely to win, you would vote for him too? So you throw all your morals and values in the trash and vote with whoever is leading in the polls? OK … but some of us still have some values left.
Does anyone know what Rav Avigdor Miller Z”TzL held about voting? Did any gedolim disagree?